
Thursday, December 27, 2012


So fcddddddddddddddd=]]]]]]]]]]]]]]][-p

-- says Squijum

What I was intending to say was that so far, I seem to be putting blue accents in all my snowflakes for Sandy Hook. Makes me think of Diane. :)

This one is Jon Yusoff's "Quantiesque". It's such a pretty design, and this is the type of Celtic tatting that even a beginner could manage (although with this particular pattern, you do have to be comfortable with two shuttles, but it's all just rings and chains). You make the first two rounds separately and insert the one into the other, then add the third round to hold it all in place. Much easier, and in my opinion, more enjoyable than the other kind of Celtic tatting, where you have to weave a long chain around itself to form a Celtic knot. Well, to each their own, but I think we can all agree that Jon's design is gorgeous.

I used Lizbeth size 40, in White (601) and and Wedgewood Light (655).

I've also started a new knit, this time for myself.

Don't worry, I'll straighten out the curl in a couple of rows. And although there is a knitted hat in my near future, this is not it.


  1. I love this pattern, I did yellow and white, yours looks beautiful with the blue, As you say it an easy pattern for Celtic tatting.

  2. I also love the Celtic look of this snowflake and find this type of Celtic tatting to be so much more relaxing and less stressful to do than the weaving of chains - which I have yet to master!

    I'm kind of embarrassed to admit that even when Jon explained why she named it 'Quantiesque', I wasn't familiar with the name or logo of the fashion designer, Mary Quant! I guess that's akin to not knowing who the Beatles were! I was in my early 20s in the '60s, and I was not really paying attention to the fashion scene, as I was busy with my secretarial job and was rather conservative in my clothes. It was a shock when the mini-skirt eventually became the 'norm' in offices - and I wore them, too! Then I was amazed when the hemlines dropped again; although that idea wasn't readily accepted - especially the 'midi-skirt'.
    Then in the mid-'70s we all changed over to pantsuits to avoid the confusion over hemlines!

    1. Kathy you did make me laugh, Mary Quant, London and the Beatles were my life in the 60s, or should I say the swinging 60's!
      Miranda that is a beautiful snowflake and I came across the pattern only a few days ago and thought I might give it another try, you have definately inspired me now, thank you.

  3. Is it possible to get the pattern? It is really beautiful!

  4. Where can I find the pattern for the tatted snowflake?


To do:
Keep only the lines further down with "Easiest".

Input:
Easiest computed reactions found for CC(=O)CC(C)=C=O, by partner (gas phase, no zero-point energy; relative to separate molecules; ±0.6 kcal/mol)

- methylamine → C[NH2+]/C([O-])=C(/C)CC(C)=O (barrier 3.6 kcal/mol, reaction energy -7.0 kcal/mol)
- hydrogen chloride → CC(=O)CC(C)C(=O)Cl (barrier 9.9 kcal/mol, reaction energy -30.1 kcal/mol)
- ammonia → CC(=O)C/C(C)=C(/N)O (barrier 23.1 kcal/mol, reaction energy -19.7 kcal/mol)
- hydrogen fluoride → CC(=O)CC(C)C(=O)F (barrier 26.1 kcal/mol, reaction energy -33.6 kcal/mol)
- methanethiol → CSC(=O)C(C)CC(C)=O (barrier 31.7 kcal/mol, reaction energy -37.0 kcal/mol)
- phenol → CC(=O)CC(C)C(=O)Oc1ccccc1 (barrier 32.7 kcal/mol, reaction energy -36.6 kcal/mol)

* * *

Isomers by computed energy, kcal/mol (electronic energies, gas phase; best shapes found; from a machine-learned potential, ±0.7 kcal/mol)

CC1C=C(CC#N)C(=O)O1  0.0
CC1=CC(CC#N)C(=O)O1  3.1
CC1C/C(=C\C#N)C(=O)O1  3.7
C=C1CC(CC#N)C(=O)O1  5.5
CC(=O)CC(=C=O)CC#N  25.1
CC1=CC(=C=O)CC(=N)O1  28.5
C=C(O)CC(=C=O)CC#N  37.3
CC1(O)CC(=C=O)C=C=N1  70.3

---

C=C(CP(C)C)C(=O)F  0.0
CP1CC(O)=C(CF)C1  5.9
CCP(C)C(=C=O)CF  16.9
CP(C)CC(=C=O)CF  21.2

Result:
Easiest computed reactions found for CC(=O)CC(C)=C=O, by partner (gas phase, no zero-point energy; relative to separate molecules; ±0.6 kcal/mol)